Blitz Tournament 0084 - 0092

Master of Blitz Grand Prix

Status: Finished

Easiest reactions found, calculated (gas phase, no zero-point energy; reactants and products apart; closed-shell steps only; ±3 kJ/mol)

reaction, barrier, reaction energy (kJ/mol)
BO.[N-]=[N+]=Cc1ccc(N)cc1 >> NC1=CC2N=[N+]([BH2-]O)C=C2C=C1  141  30
BO.[N-]=[N+]=Cc1ccc(N)cc1 >> [N-]=[N+]=CC1=CCC(N)=CC1BO  185  -7
C/C(F)=C(\S)C(Br)CO >> C[C@H](F)C(=S)[C@@H](Br)CO  234  3
C/C(F)=C(\S)C(Br)CO >> C[C@H](F)C(=S)[C@H](Br)CO  258  -3
C/C(F)=C(\S)C(Br)CO >> C/C(F)=C(\S)CBr.C=O  400  81
COC1=C(O)CPO1 >> CC1(O)OPCC1=O  279  -114
COC1=C(O)CPO1 >> CO/C(O)=C(\O)C=P  324  82
COC1=C(O)CPO1 >> COC(=C=O)OPC  389  118
C[C@H]1[C@H]2OC[C@@]12CBO >> C=C(CBO)C(C)C=O  186  -138
CC(C)[C@H](C)[C@@H](N)NCN >> CC(C)C(C)/C=N/CN.N  237  38
CC(C)[C@H](C)[C@@H](N)NCN >> CC(C)C(C)C=N.NCN  240  59
CC(C)[C@H](C)[C@@H](N)NCN >> C=N[C@H](N)[C@@H](C)C(C)C.N  250  52
CC(C)[C@H](C)[C@@H](N)NCN >> CC(C)[C@@H](N)[C@H](C)NCN  467  10
C=CC(=C)OC.[N-]=[N+]=Cc1ccco1 >> C=C[C@]1(OC)CN=N[C@H]1c1ccco1  93  -100
NC=O.OC1CNSC1 >> N[C@H](O)O[C@@H]1CNSC1  147  3
NC=O.OC1CNSC1 >> N[C@H](O)O[C@H]1CNSC1  147  4
NC=O.OC1CNSC1 >> N.O=CN1CC(O)CS1  226  0


Addition: 8 computed examples (gas phase, no zero-point energy; relative to separate molecules; closed-shell steps only; machine-learned potential, ±0.8 kcal/mol)

(reaction energy; kcal/mol)
N/N=C(/N)CCl.O=C1CC2ON12>>N=N[C@@](N)(CCl)[C@]1(O)C[C@@H]2ON21  -6
C=C(Br)CCC.FCC1(S)CO1>>CCC[C@@](C)(Br)S[C@]1(CF)CO1  -21
C=P.[N-]=[N+]=Cc1ccc(F)cc1>>CPC1C=C(F)C=CC1=C=[N+]=[N-]  10
C=P.C=[N+]=[N-]>>C=NN=[PH]=C  -2
C/C(F)=N/N.O=c1ncoo1>>C/C(F)=N/NC1(O)N=COO1  -1
C#CC/C=C/O.CCC#CN1NO1>>C#CC/C=C/O/C(=C/CC)N1NO1  -36
CN=C=CBr.NCc1ncc[nH]1>>CN/C(=C\Br)C1C=NC(CN)=N1  -16
C/N=N/CCN.CC1=C(BS)C1>>C/[N+](=N/CCN)C1(C)C/C1=[BH-]/S  12


As Challenge Space Yard further develops his local colony of Blitzworld, one of the other inhabitants, Sudakan, offer a new way to play blitz. Challenge Space Yard accepts Sudakan's offer to host the new format, and sends a freighter to rally newcomers. This tournament challenges 16 participants for control of Quadrant II of Blitzworld.

Key Pages

Tournament Regulations

Core Regulations

    • This tournament is hosted by Sudakan.

    • This is a double elimination tournament! The first loss will demote a player to the Loser's Bracket. A second loss will then eliminate a player.

    • Combatants will be shuffled and seeded randomly.

    • This tournament has a fixed capacity, accepting 16 combatants. Combatant slots are filled on a first come, first served basis.

Racial Regulations

    • Throughout the tournament, players will be allowed to use a single race.

    • The Horwasp Plague is not permitted in this tournament.

Game Regulations

    • Whisperer, as a facilitator and assistant, will be the host responsible for these games.

    • Each pairing will play a single game.

    • Important! Players are strongly advised to keep at least 90% tenacity throughout the entirety of their duration in the tournament.

    • Although these games are not true blitz games, they carry a blitz-like configuration.

      • Map specifications are 500x500 and 30 planets

      • Victory condition is Total Planets. One player must take and hold at least 15 planets (50%) in order to win.

      • Campaign Mode is enabled for these games. Maximum advantage allowed in the games is 500.

      • Expanded Combat System is enabled for these games.

      • Progressive Fight or Fail is enabled for these games. For every 3 turns that elapses, at least one planet must be held to remain alive.

      • Alert! Players are reminded that these games are allowed to have Massive Meteor strikes.

Prize Pool

Major Prizes

The major prizes for this tournament are currently as follows:

    • Champion (1st place): Gold medal

    • 2nd place: Silver medal

    • 3rd place: Bronze medal

Ladder Points (LP) Awards

What follows is a data listing that someone left in the article.
'''
Loss of water, calculated (gas phase, no zero-point energy; products apart; closed-shell steps only; ±0.6 kcal/mol)

reaction energy, barrier in kcal/mol
OC1NC=NC1(Cl)Cl → ClC1(Cl)C=NC=N1.O: +19.6, 53.9
NCCC(N)SO → NCCC(N)=S.O: -19.1, 60.4
C[C@@H](NO)O[C@H](F)CO → CC(=N)OC(F)CO.O: -33.2, 64.1
O=C(NO)OCO → O.O=C1NOCO1: +10.2, 65.1
C=C(F)N(O)CCC → C=C(F)/N=C/CC.O: -28.9, 65.2
CCO/C=N/C(C)O → C=C/N=C/OCC.O: +15.4, 71.2
CC/N=C(/CC)C(C)O → C/C=N\C(=C\C)CC.O: +9.5, 73.6
OCC(O)(C=S)OCCl → O.OCC(=C=S)OCCl: +30.5, 76.9
O[C@@]1(S)C[C@@H]2CCN[C@@H]21 → O.SC1=C2NCCC2C1: +26.2, 80.1
CBC(/C=C/CO)P(C)CC → C=C=CC(BC)P(C)CC.O: +21.3, 80.3
'''

This is a ranked tournament of the second season. The winner of this tournament will receive LP based on the number and strength of the combatants. All other players will receive reduced LP based on how far they fall short of the winner (rounding to the nearest integer). The grand prize has been determined to be 92 LP.

First-time players of the season must win at least one pairing from this tournament in order to receive a rank.